Related: DP Extended Essay • Writing Quality • E4M Writing • Senior Curriculum Resources • Extended Essay/Reflective ProjectWriting Basics - Learn the Writing Process in 5 Easy Steps My job is to help you speak and write excellent English. As an ESL teacher, I've taught English to hundreds of students from around the world, alongside running teacher training workshops to help teachers and language trainers deliver better lessons to their students. If you would like to learn any of these things: conversation skills, grammar, vocabulary, presentation skills, email writing, essay writing... ...then you're in the right place! See my Udemy courses below and you can start learning these skills right now!
OWL: Creating a Thesis Statement Summary: This resource provides tips for creating a thesis statement and examples of different types of thesis statements. Contributors:Elyssa Tardiff, Allen BrizeeLast Edited: 2014-02-10 10:44:43 Tips for Writing Your Thesis Statement 1. Determine what kind of paper you are writing: Mathematics & Statistics Generalizations of Multidimensional Continued Fractions: Tetrahedron and k-Dimensional Emmanuel Howard Daring The decimal and continued fraction expansions of a number are periodic if and only if the number is rational or a quadratic irrational, respectively. Multidimensional continued fractions aim to replicate this property with different types of irrational numbers, partitioning a triangle to produce a periodic sequence if the coordinates of the point the sequence describes are at worst cubic irrationals in the same number field.
HUM: National Geographic Magazine National Geographic Magazine Tales of the Giant Subscribe to National Geographic North America’s most valuable resource is at risk See how the Great Lakes food web is in trouble Extended Essay overview The extended essay is a required component of the International Baccalaureate® (IB) Diploma Programme (DP). It is an independent piece of research, culminating with a 4,000-word paper. What is the significance of the extended essay? The extended essay provides: practical preparation for undergraduate researchan opportunity for students to investigate a topic of personal interest to them, which relates to one of the student's six DP subjects, or takes the interdisciplinary approach of a World Studies extended essay.
Harvard Writing Center A clear sense of argument is essential to all forms of academic writing, for writing is thought made visible. Insights and ideas that occur to us when we encounter the raw material of the world—natural phenomena like the behavior of genes, or cultural phenomena, like texts, photographs and artifacts—must be ordered in some way so others can receive them and respond in turn. This give and take is at the heart of the scholarly enterprise, and makes possible that vast conversation known as civilization. Like all human ventures, the conventions of the academic essay are both logical and playful.
OWL: Subject/Verb Agreement Summary: Ever get "subject/verb agreement" as an error on a paper? This handout will help you understand this common grammar problem. Contributors:Joshua M. Quintilian — Institutio Oratoria — Book I, Chapters 7‑12 (Vol. I) Quintilian Institutio Oratoria Book I RE: World Wide Study Bible: Genesis Bringing Christian classic books to life College Computer Science World Wide Study Bible: Genesis The Study Bible developed and located around the world! Exemplar Extended Essays IB Authentic examples of student extended essays are available and have been marked using the current criteria. These essays and examiner’s comments will be uploaded in batches, subject by subject, over the coming months to assist the publishing team to process the large volume of examples. Until all the authentic examples are uploaded, examples of extended essays marked prior to the first 2018 assessment will continue to be provided. Note that because authentic reflections on planning and progress forms (RPPFs) were not available at the time, these essays were marked against criteria A–D only, for a total of 28 possible marks instead of the full 34 marks. Disclaimer The extended essay examples published on the programme resource centre are provided as support for supervisors and students.
Purdue University. Purdue OWL (Online Writing Lab) 2010 A website with a plethora of information on writing, This website can answer almost any question about writing from mechanics to content to citing. It is a great resource to use a reference. I have it on my website so students can access it at any time while they are writing. It explains sentence structures in a complicated way yet gives examples to clarify. A reliable source for me to use within my presentation to give teachers a resource to refer back to. by maryannebs Apr 3

Exercise.
Copy the lines further down from the one with "-2.357" on.

Given.
+++
Computed reactant, transition state and product (electronic energies, gas phase; ±0.014 eV)

C#COC/C(C)=C(/C)C=C → C=CC(C)(C=C=O)C(=C)C ([3,3] sigmatropic shift)

Reactant (Å):
C -2.286 -2.412 0.855
C -1.209 -2.141 1.318
O -0.038 -1.869 1.817
C 0.407 -0.506 1.544
C 0.624 -0.315 0.075
C 1.425 -1.417 -0.566
C 0.099 0.723 -0.604
C 0.205 0.870 -2.098
C -0.648 1.823 0.032
C -0.234 2.549 1.074
H -3.241 -2.664 0.472
H 1.337 -0.436 2.106
H -0.327 0.180 1.954
H 2.202 -1.759 0.117
H 1.903 -1.095 -1.486
H 0.794 -2.281 -0.787
H -0.774 1.129 -2.506
H 0.543 -0.034 -2.594
H 0.880 1.687 -2.357
H -1.585 2.089 -0.446
H -0.835 3.357 1.465
H 0.720 2.361 1.548

Transition state (Å), 0.76 eV above it:
C -1.848 -1.411 0.044
C -1.240 -1.727 1.075
O -0.389 -1.796 1.968
C 0.851 -0.351 1.673
C 0.876 -0.255 0.276
C 1.784 -1.185 -0.482
C -0.165 0.386 -0.378
C -0.294 0.299 -1.874
C -0.969 1.462 0.234
C -0.465 2.475 0.943
H -2.646 -1.410 -0.658
H 1.666 -0.839 2.184
H 0.268 0.344 2.253
H 2.596 -1.528 0.155
H 2.218 -0.704 -1.357
H 1.232 -2.064 -0.823
H -1.301 0.571 -2.187
H -0.068 -0.695 -2.246
H 0.396 1.009 -2.336
H -2.026 1.454 -0.002
H -1.105 3.263 1.312
H 0.592 2.539 1.162

Product (Å), at -1.51 eV:
C -1.475 -1.073 0.109
C -1.316 -1.881 1.136
O -1.189 -2.614 2.028
C 1.123 -0.024 1.666
C 0.849 -0.296 0.388
C 1.818 -1.084 -0.447
C -0.502 0.051 -0.235
C -0.424 0.127 -1.771
C -1.089 1.372 0.223
C -0.425 2.455 0.621
H -2.374 -1.216 -0.474
H 2.051 -0.354 2.111
H 0.437 0.526 2.294
H 2.691 -1.352 0.143
H 2.152 -0.516 -1.316
H 1.360 -2.002 -0.817
H -1.404 0.385 -2.170
H -0.121 -0.825 -2.201
H 0.277 0.903 -2.075
H -2.170 1.428 0.135
H -0.956 3.365 0.861
H 0.651 2.461 0.726

Changing bonds at start, saddle and product (Å; atoms numbered as listed): O3–C4 1.46, 1.93, 3.49; C1–C7 4.20, 2.50, 1.53


C=COC#CO → OC1=[C-][O+]=CC1 (ring closure (ring of 5))

Reactant (Å):
C -1.223 0.010 1.284
C -0.877 1.162 0.729
O -0.002 1.323 -0.332
C 0.537 0.228 -0.823
C 1.081 -0.730 -1.289
O 1.588 -1.793 -1.886
H -0.834 -0.932 0.930
H -1.916 0.023 2.109
H -1.236 2.129 1.040
H 2.456 -1.975 -1.515

Transition state (Å), 1.57 eV above it:
C -0.681 -0.086 0.720
C -0.822 1.211 0.286
O -0.236 1.555 -0.850
C 0.521 0.551 -1.419
C 0.753 -0.448 -0.592
O 1.124 -1.714 -0.706
H -1.025 -0.881 0.060
H -0.859 -0.286 1.770
H -1.245 2.045 0.826
H 1.798 -1.903 -0.048

Product (Å), at 0.37 eV:
C -0.650 -0.216 0.518
C -0.860 1.207 0.228
O -0.005 1.661 -0.564
C 1.035 0.589 -1.019
C 0.555 -0.470 -0.319
O 1.076 -1.725 -0.323
H -1.531 -0.800 0.234
H -0.497 -0.368 1.591
H -1.633 1.868 0.606
H 1.840 -1.702 -0.908

Changing bonds at start, saddle and product (Å; atoms numbered as listed): C1–C5 3.53, 1.98, 1.49
+++

Solution.
H 0.880 1.687 -2.357
H -1.585 2.089 -0.446
H -0.835 3.357 1.465
H 0.720 2.361 1.548

Transition state (Å), 0.76 eV above it:
C -1.848 -1.411 0.044
C -1.240 -1.727 1.075
O -0.389 -1.796 1.968
C 0.851 -0.351 1.673
C 0.876 -0.255 0.276
C 1.784 -1.185 -0.482
C -0.165 0.386 -0.378
C -0.294 0.299 -1.874
C -0.969 1.462 0.234
C -0.465 2.475 0.943
H -2.646 -1.410 -0.658
H 1.666 -0.839 2.184
H 0.268 0.344 2.253
H 2.596 -1.528 0.155
H 2.218 -0.704 -1.357
H 1.232 -2.064 -0.823
H -1.301 0.571 -2.187
H -0.068 -0.695 -2.246
H 0.396 1.009 -2.336
H -2.026 1.454 -0.002
H -1.105 3.263 1.312
H 0.592 2.539 1.162

Product (Å), at -1.51 eV:
C -1.475 -1.073 0.109
C -1.316 -1.881 1.136
O -1.189 -2.614 2.028
C 1.123 -0.024 1.666
C 0.849 -0.296 0.388
C 1.818 -1.084 -0.447
C -0.502 0.051 -0.235
C -0.424 0.127 -1.771
C -1.089 1.372 0.223
C -0.425 2.455 0.621
H -2.374 -1.216 -0.474
H 2.051 -0.354 2.111
H 0.437 0.526 2.294
H 2.691 -1.352 0.143
H 2.152 -0.516 -1.316
H 1.360 -2.002 -0.817
H -1.404 0.385 -2.170
H -0.121 -0.825 -2.201
H 0.277 0.903 -2.075
H -2.170 1.428 0.135
H -0.956 3.365 0.861
H 0.651 2.461 0.726

Changing bonds at start, saddle and product (Å; atoms numbered as listed): O3–C4 1.46, 1.93, 3.49; C1–C7 4.20, 2.50, 1.53


C=COC#CO → OC1=[C-][O+]=CC1 (ring closure (ring of 5))

Reactant (Å):
C -1.223 0.010 1.284
C -0.877 1.162 0.729
O -0.002 1.323 -0.332
C 0.537 0.228 -0.823
C 1.081 -0.730 -1.289
O 1.588 -1.793 -1.886
H -0.834 -0.932 0.930
H -1.916 0.023 2.109
H -1.236 2.129 1.040
H 2.456 -1.975 -1.515

Transition state (Å), 1.57 eV above it:
C -0.681 -0.086 0.720
C -0.822 1.211 0.286
O -0.236 1.555 -0.850
C 0.521 0.551 -1.419
C 0.753 -0.448 -0.592
O 1.124 -1.714 -0.706
H -1.025 -0.881 0.060
H -0.859 -0.286 1.770
H -1.245 2.045 0.826
H 1.798 -1.903 -0.048

Product (Å), at 0.37 eV:
C -0.650 -0.216 0.518
C -0.860 1.207 0.228
O -0.005 1.661 -0.564
C 1.035 0.589 -1.019
C 0.555 -0.470 -0.319
O 1.076 -1.725 -0.323
H -1.531 -0.800 0.234
H -0.497 -0.368 1.591
H -1.633 1.868 0.606
H 1.840 -1.702 -0.908

Changing bonds at start, saddle and product (Å; atoms numbered as listed): C1–C5 3.53, 1.98, 1.49